[HTML][HTML] A review of unconventional sustainable building insulation materials
Building insulation is commonly realized using materials obtained from petrochemicals
(mainly polystyrene) or from natural sources processed with high energy consumptions …
(mainly polystyrene) or from natural sources processed with high energy consumptions …
Multi-objective optimization of building retrofit in the Mediterranean climate by means of genetic algorithm application
Nowadays, as the role of energy retrofit on the existing building stock is recognized towards
energy savings and emissions' reductions, the actions to be undertaken towards this aim …
energy savings and emissions' reductions, the actions to be undertaken towards this aim …
Reliability modeling and evaluation of urban multi-energy systems: A review of the state of the art and future challenges
J He, Z Yuan, X Yang, W Huang, Y Tu, Y Li - IEEE Access, 2020 - ieeexplore.ieee.org
Urban multi-energy systems (UMESs) are integrated energy systems (IESs) which can
alleviate the current energy crisis, improve energy utilization and realize multi-energy …
alleviate the current energy crisis, improve energy utilization and realize multi-energy …
Modeling and optimal operation of community integrated energy systems: A case study from China
The operation of community integrated energy systems (CIESs) is challenging because it is
necessary to couple energy production, conversion and consumption on the end-user side …
necessary to couple energy production, conversion and consumption on the end-user side …
Reliability and vulnerability assessment of multi-energy systems: An energy hub based method
-- a table of results --
____________
Isomers, calculated energies in kcal/mol (gas phase, electronic energies; best shapes found; from a machine-learned potential, ±0.5 kcal/mol)

isomer,energy
CC(=[NH2+])CC=O,0
CC(=[NH2+])C(C)=O,4
CC(=[NH2+])C1CO1,23
C=C(N)C1C[OH+]1,60
____________
Multi-energy systems (MESs) make it possible to satisfy consumer's energy demand using
multiple coupled energy infrastructures, thus increasing the reliability of the energy supply …
multiple coupled energy infrastructures, thus increasing the reliability of the energy supply …
Effects of local conditions on the multi-variable and multi-objective energy optimization of residential buildings using genetic algorithms
Pasted in at this point: simulation data
Lowest calculated barriers found (gas phase, electronic energies; reactants and products apart; from a machine-learned potential)

Reactant: C=C[C@H]1NC(=O)[C@@]1(C)N
Product: C=C/C=[NH+]\C([O-])=C(/C)N
Barrier: 192 ± 9 kJ/mol
Reaction energy: 118 ± 9 kJ/mol

Reactant: C=C[C@H]1NC(=O)[C@@]1(C)N
Product: C=C[C@H]1N=C(O)[C@@]1(C)N
Barrier: 275 ± 3 kJ/mol
Reaction energy: 69 ± 3 kJ/mol

Reactant: C=C[C@H]1NC(=O)[C@@]1(C)N
Product: C=C[C@H]1N(C=O)[C@@]1(C)N
Barrier: 387 ± 3 kJ/mol
Reaction energy: 73 ± 3 kJ/mol


Reactant: C[C@]12CN[C@H]1C=CC=C2Cl
Product: C/C1=C(Cl)/C=C\C=C/NC1
Barrier: 114 ± 3 kJ/mol
Reaction energy: -19 ± 3 kJ/mol

Reactant: C[C@]12CN[C@H]1C=CC=C2Cl
Product: C=N.Cc1ccccc1Cl
Barrier: 188 ± 9 kJ/mol
Reaction energy: -77 ± 3 kJ/mol

Reactant: C[C@]12CN[C@H]1C=CC=C2Cl
Product: Cl[C@]12C=CC[C@@H]3NC[C@@]31C2
Barrier: 326 ± 3 kJ/mol
Reaction energy: 63 ± 3 kJ/mol


Reactant: OC1=C(F)CCON1
Product: C=C(F)C(=N)O.C=O
Barrier: 101 ± 2 kJ/mol
Reaction energy: -87 ± 2 kJ/mol

Reactant: OC1=C(F)CCON1
Product: [O-]C1=C(F)CCO[NH2+]1
Barrier: 188 ± 2 kJ/mol
Reaction energy: 92 ± 2 kJ/mol


Reactant: C=C(O)COC.CC1=NSOC1
Product: COCC(=O)CC1(C)COSN1
Barrier: 111 ± 4 kJ/mol
Reaction energy: -78 ± 4 kJ/mol

Reactant: C=C(O)COC.CC1=NSOC1
Product: COCC(=O)CN1SOCC1C
Barrier: 179 ± 4 kJ/mol
Reaction energy: -51 ± 4 kJ/mol


Reactant: OCNC1=CON1
Product: N=C(C=O)NCO
Barrier: 79 ± 9 kJ/mol
Reaction energy: -303 ± 2 kJ/mol

Reactant: OCNC1=CON1
Product: C=O.N=C1CON1
Barrier: 149 ± 2 kJ/mol
Reaction energy: 35 ± 2 kJ/mol

Reactant: OCNC1=CON1
Product: C=O.NC1=CON1
Barrier: 214 ± 2 kJ/mol
Reaction energy: 83 ± 2 kJ/mol

Reactant: OCNC1=CON1
Product: OCNC1[C]ON1
Barrier: 253 ± 2 kJ/mol
Reaction energy: 165 ± 2 kJ/mol


Reactant: C=NSN
Product: C#N.NS
Barrier: 207 ± 1 kJ/mol
Reaction energy: 18 ± 1 kJ/mol

Reactant: C=NSN
Product: C=N.N=S
Barrier: 217 ± 1 kJ/mol
Reaction energy: 158 ± 8 kJ/mol

Reactant: C=NSN
Product: CN=S=N
Barrier: 352 ± 8 kJ/mol
Reaction energy: 34 ± 1 kJ/mol


Reactant: CO[C@](O)(F)[C@@H]1CCO1
Product: COC(=O)C1CCO1.F
Barrier: 151 ± 3 kJ/mol
Reaction energy: 9 ± 3 kJ/mol

Reactant: CO[C@](O)(F)[C@@H]1CCO1
Product: CO.O=C(F)C1CCO1
Barrier: 181 ± 3 kJ/mol
Reaction energy: 54 ± 3 kJ/mol

Reactant: CO[C@](O)(F)[C@@H]1CCO1
Product: CO/C(O)=C1\CCO1.F
Barrier: 211 ± 3 kJ/mol
Reaction energy: 130 ± 3 kJ/mol

Reactant: CO[C@](O)(F)[C@@H]1CCO1
Product: C=CC(O)(F)OC.C=O
Barrier: 296 ± 9 kJ/mol
Reaction energy: 61 ± 3 kJ/mol

Reactant: CO[C@](O)(F)[C@@H]1CCO1
Product: C=C.COC(O)(F)C=O
Barrier: 307 ± 3 kJ/mol
Reaction energy: 45 ± 3 kJ/mol

Reactant: CO[C@](O)(F)[C@@H]1CCO1
Product: CF.O=C(O)C1CCO1
Barrier: 313 ± 3 kJ/mol
Reaction energy: 16 ± 3 kJ/mol


Reactant: CCCC1=C[C@H]2C[C@@H]1SN2
Product: CCCC1=CCC2C1[NH+]2[S-]
Barrier: 143 ± 3 kJ/mol
Reaction energy: 115 ± 3 kJ/mol

Reactant: CCCC1=C[C@H]2C[C@@H]1SN2
Product: C=C/C(=C\C=[NH+]/[S-])CCC
Barrier: 185 ± 3 kJ/mol
Reaction energy: 69 ± 3 kJ/mol

Reactant: CCCC1=C[C@H]2C[C@@H]1SN2
Product: CCC[C@]12C=C[C@H](C1)NS2
Barrier: 335 ± 3 kJ/mol
Reaction energy: 2 ± 3 kJ/mol

Reactant: CCCC1=C[C@H]2C[C@@H]1SN2
Product: C1C[C@@H]2[C@@H](C1)[C@@H]1C[C@H]2NS1
Barrier: 444 ± 3 kJ/mol
Reaction energy: 2 ± 3 kJ/mol
Back to the page.
The energy requalification of existing buildings entails the fulfillment of different, often
conflicting, criteria, such as the reduction of the specific annual energy demand, the …
conflicting, criteria, such as the reduction of the specific annual energy demand, the …
Design the refurbishment of historic buildings with the cost-optimal methodology: The case study of a XV century Italian building
In order to deliver the European energy and climate objectives to 2050, significant changes
are essential in the building sector, especially regarding the existing stock. Indeed, there is a …
are essential in the building sector, especially regarding the existing stock. Indeed, there is a …
Optimal integrated sizing and planning of hubs with midsize/large CHP units considering reliability of supply
Use of multi-carrier energy systems and the energy hub concept has recently been a
widespread trend worldwide. However, most of the related researches specialize in CHP …
widespread trend worldwide. However, most of the related researches specialize in CHP …
Modeling the reliability of multi-carrier energy systems considering dynamic behavior of thermal loads
Technological advances in the field of energy conversion have led to the development of
multi-carrier energy systems (MCESs). The ability of MCESs to manage different forms of …
multi-carrier energy systems (MCESs). The ability of MCESs to manage different forms of …
Heading towards the nZEB through CHP+ HP systems. A comparison between retrofit solutions able to increase the energy performance for the heating and domestic …
F Salata, I Golasi, U Domestico, M Banditelli… - Energy conversion and …, 2017 - Elsevier
Optimizing consumptions in the field of civil construction led to define energy labels for
residential buildings. To calculate the building energy demand the EPgl was determined, ie …
residential buildings. To calculate the building energy demand the EPgl was determined, ie …